Vol Chapter 261 (1/2)
Chapter 261
“Because of what?”
“Anyway something exaggerating thing was happened, I told him, becomes his lover, I have such heavy burden, and then he torn the lover contract agreement.”
“Woah Kao! Yu Ao Tian is b.l.o.o.d.y cool man. That also mean, both of you are not having any relation anymore?”
“Ugh… It also cannot count as not having any relation.” talking about this point, Yao Yao really have something that needed Gong Xiao Man guidance to teach her.
“What do you mean by this?”
“Ckckck, how to say. Yu Ao Tian said that, I don’t need to be his lover, but within these three years I must not leave him. As you know, although there is no love contract anymore, he indeed had given me money.” The paper contract is tied Yao Yao’s hands and feet, although the contract agreement had gone, but she won’t be forgotten the fact that she had sold herself to Yu Ao Tian.
“Ugh…isn’t that… Also still called as Lover? It only changed from contract agreement to verbal agreement.”
That’s right, she also thought this way, but…. “But he also told me that, I am the only woman who beside him now, and then, I said, if he has another woman, both of us will terminate our relations.h.i.+p, and he said okay.”
“What wrong, Gong Xiao Man, why you are not saying anything?”
“Wait, wait, give me a time to tidy up your relations.h.i.+p diagram. Now Yu Ao Tian does not have any girl friend, you are not having any boyfriend too, both of you are together, once he has girlfriend, both of you terminated the relations.h.i.+p. So now both of you… Aren’t both of you boy and girl friend?”
“………….Yao Yao impossible you are not realized it? Normal boy and girlfriend, if one of the party has other person, both of you are break up, what is the different between your current relations.h.i.+p with it? This is no particular difference with normal lovers?”
“……………………..” this time Yao Yao dumbstruck, she really dumbfounded.
Perhaps, dealing with other people she can clearly feel this kind of vague relations.h.i.+p, but once she dealing with Yu Ao Tian, she really never thought she and Yu Ao Tian can be….
Ugh, once she thought about the words she feels it so exaggerating, think it carefully, both of them are not coming from same place, impossible they turned be?
Perhaps Gong Xiao Man has misunderstood on something.
Next comes a data listing. The piece continues afterwards.
Isomers, calculated energies in kcal/mol (gas phase, electronic energies; best shapes found; from a machine-learned potential)

isomer,energy
CC(=N)/C(S)=N/C1CCC1,0.0
CC(=N)C(S)N=C1CCC1,5.5 ± 0.7
CC(=N)C(S)NC1=CCC1,10.1 ± 0.7
CC(=N)C([S-])[NH+]=C1CCC1,20.2 ± 0.7

isomer,energy
CCc1cc(O)cn1C,0.0
C/C=C1\CC(=O)CN1C,6.1 ± 0.6
C/C=C1\C=C(O)CN1C,14.3 ± 0.6
C/C=C(\C=C=O)N(C)C,28.8 ± 0.6
C=[N+]1CC(O)=C[C-]1CC,44.1 ± 0.6
CC=C=CC1(O)CN1C,57.3 ± 0.6

isomer,energy
C#CC1=CN=CC1=C,0.0
C#C/N=C\C(=C)C#C,43.5 ± 0.6
C#CC1=CN=C=CC1,43.6 ± 0.6
C#CC1=CC=C2NC12,55.7 ± 0.6
C#CC1=CC[C]N=C1,57.7 ± 2.1
C#CC1C=C[C]N=C1,59.6 ± 0.6
C#CC1C=NC#CC1,71.8 ± 0.6

isomer,energy
C=CN(C=S)CC(C)(C)C,0.0
C/C=N/CC(C)(C)CC=S,8.2 ± 0.7
C=CNCC(C)(C)CC=S,13.4 ± 0.7
C/C=[NH+]/CC(C)(C)/C=C/[S-],39.3 ± 0.7
CC1(CC=S)CC[CH-][NH2+]C1,59.0 ± 0.7
[CH-]=C[NH2+]CC(C)(C)CC=S,81.5 ± 0.7

-----

Calculated reactions, lowest barriers found (gas phase, no zero-point energy; reactants and products apart; closed-shell steps only; machine-learned potential)

{
 "reactant": "C1CC2=NC(C1)CO2",
 "reactions_kcal_mol": [
  {
   "product": "O=C1CCCC2CN12",
   "reaction_energy": -27.1,
   "barrier": 36.1,
   "error": 0.6,
   "type": "[1,3] shift of a group"
  },
  {
   "product": "C=C.C=C1N=CCO1",
   "reaction_energy": 5.5,
   "barrier": 37.1,
   "error": 0.6,
   "type": "retro-[4+2] cycloaddition"
  },
  {
   "product": "N=C1CCC=CCO1",
   "reaction_energy": -25.5,
   "barrier": 45.5,
   "error": 0.6
  },
  {
   "product": "C1=C2NC(CC1)CO2",
   "reaction_energy": 10.7,
   "barrier": 60.8,
   "error": 0.6,
   "type": "[1,3] hydrogen shift"
  }
 ]
}
{
 "reactant": "COC(=O)C1(C)CC1",
 "reactions_kcal_mol": [
  {
   "product": "COC1=C(C)CCO1",
   "reaction_energy": 15.9,
   "barrier": 64.1,
   "error": 2.0,
   "type": "[1,3] shift of a group"
  },
  {
   "product": "COCCC(C)=C=O",
   "reaction_energy": 23.6,
   "barrier": 74.3,
   "error": 2.0
  }
 ]
}
{
 "reactant": "CC(C)(P)C(F)=C=O",
 "reactions_kcal_mol": [
  {
   "product": "CC1(C)PC1(F)C=O",
   "reaction_energy": -16.2,
   "barrier": 27.3,
   "error": 0.7
  },
  {
   "product": "CC(C)=C(F)C(=O)P",
   "reaction_energy": -18.8,
   "barrier": 45.7,
   "error": 0.6,
   "type": "[1,3] shift of a group"
  },
  {
   "product": "C[C@]1(P)C[C@@]1(F)C=O",
   "reaction_energy": -5.0,
   "barrier": 52.2,
   "error": 0.7
  },
  {
   "product": "CC(=O)/C(F)=C(\\C)P",
   "reaction_energy": -21.4,
   "barrier": 71.7,
   "error": 0.6,
   "type": "[1,3] shift of a group"
  },
  {
   "product": "CC1(P)CC(O)=C1F",
   "reaction_energy": -0.9,
   "barrier": 78.9,
   "error": 0.7
  }
 ]
}
{
 "reactant": "C=CCC(C)(CN(C)C)SC",
 "reactions_kcal_mol": [
  {
   "product": "C=C(CN(C)C)SC.C=CC",
   "reaction_energy": 22.1,
   "barrier": 61.2,
   "error": 0.8,
   "type": "loss of propene"
  },
  {
   "product": "CSC1(CN(C)C)CCCC1",
   "reaction_energy": -16.0,
   "barrier": 105.1,
   "error": 0.8
  }
 ]
}
{
 "reactant": "N/C=C/C(=S)CO",
 "reactions_kcal_mol": [
  {
   "product": "N/C=C/C1(S)CO1",
   "reaction_energy": 23.0,
   "barrier": 51.5,
   "error": 0.5
  },
  {
   "product": "N/C=C/C(S)=C\\O",
   "reaction_energy": 6.0,
   "barrier": 57.2,
   "error": 0.5,
   "type": "[1,3] hydrogen shift"
  },
  {
   "product": "NC1CC(=S)CO1",
   "reaction_energy": -2.4,
   "barrier": 58.8,
   "error": 0.5
  },
  {
   "product": "N=CCC(=S)CO",
   "reaction_energy": 7.9,
   "barrier": 59.4,
   "error": 0.5,
   "type": "[1,3] hydrogen shift"
  },
  {
   "product": "NC=C=C(S)CO",
Back to the piece.
The next day early in the morning, Yao Yao is going to company with extremely happy mood, she has sweet smiles in her face. Perhaps this day is one of the happiest day in her last two years!
‘Ding’ the elevator is stopped at the first floor, she is entering the elevator with other colleagues.
“It was her, it was her, yesterday who was being hit, it was her.”
“Ha? Oh my, it was such embarra.s.sing, after all she still daring to come to work? How can someone have this thick skin-face.”
From her back there are so many colleagues who whispering, if not because she does not want to make thing bigger, she really wanted to tell those two colleagues, can both of you speak lower when badmouthing other person?
“Geez, since have face to be someone’s lover, the face mustn’t normally thick.”
“Sst, speak lower little bit, although she is mistress, you must see whom mistress she is, if she really with General
Manager Long, all of us will be dead meat!
That two colleagues aren’t stop, they are continuing talking at Yao Yao’s back, even all the colleagues inside the elevator make a sound of ridicule.
Yao Yao bites hard her lips, she really cannot endure it anymore, suddenly she turned her head: “Colleagues, I advise all of you to be careful with yours words. First, I am not anyone mistress why must I not dare to come for working? Second, please all of you be careful with yours words, or else I will sue all of you defaming me!”